**Data**
=====
Calculated reactions, lowest barriers found (gas phase, no zero-point energy; products apart; closed-shell steps only; from a machine-learned potential)

**C#C/C=C(\OC)C(C)N**

| product | reaction energy (kcal/mol) | barrier (kcal/mol) | kind |
|---|---|---|---|
| C#C/C=C/C(C)N.C=O | 13.8 ± 0.6 | 77.0 ± 2.1 | loss of formaldehyde |
| C#CC=C=C(C)N.CO | 29.6 ± 0.6 | 79.3 ± 0.6 | loss of methanol |
| C=C1C=C(C(C)N)OC1 | -36.6 ± 0.6 | 79.8 ± 2.1 |  |
| C=C=C[C@]1(OC)C[C@@H]1N | 11.5 ± 0.6 | 82.0 ± 0.6 |  |
=====

**Task**
Copy the lines above exactly.

**Answer**
Calculated reactions, lowest barriers found (gas phase, no zero-point energy; products apart; closed-shell steps only; from a machine-learned potential)

**C#C/C=C(\OC)C(C)N**

| product | reaction energy (kcal/mol) | barrier (kcal/mol) | kind |
|---|---|---|---|
| C#C/C=C/C(C)N.C=O | 13.8 ± 0.6 | 77.0 ± 2.1 | loss of formaldehyde |
| C#CC=C=C(C)N.CO | 29.6 ± 0.6 | 79.3 ± 0.6 | loss of methanol |
| C=C1C=C(C(C)N)OC1 | -36.6 ± 0.6 | 79.8 ± 2.1 |  |
| C=C=C[C@]1(OC)C[C@@H]1N | 11.5 ± 0.6 | 82.0 ± 0.6 |  |

Kill the Religious Privilege Bill: An Interview With Satanic Australia’s James Sutekh

The implications of the prime minister’s Religious Discrimination Bill, and its accompanying legislation, are so dire that people are turning to the Devil.
At three recent Community Action for Rainbow Rights (CARR) rallies held against what’s been dubbed the Bigot’s Bill in Sydney, there’s been a contingent from Satanic Australia handing out pamphlets warning against the legislation that promotes discrimination.
While it recently came to light that the Noosa Temple of Satan outlined in its submission on the second draft of the bill that should parliament pass it Satanists nationwide will be “aggressively” using the legislation’s “privileges” to push for the teachings of Satanism in schools.
However, at last week’s CARR protest – which saw Sydneysiders brave torrential rains – a lone sign stuck out above the crowd stating, “Hail Satan”. And on further inspection, it was found that there was not Satanist holding the sign, but rather, a regular member of the community.
Indeed, it seems that Morrison’s religious privilege crusade is escalating the number of Lucifer followers amongst the general Australian population.
A return to the dark ages
Amongst the plethora of damaging provisions contained within the Bigot’s Bill, there are two that stick out as being the most hazardous. The first is contained in section 42 of the draft bill, which provides that “statements of belief do not constitute discrimination”.
This provision would allow a person to make statements that would otherwise constitute a breach of federal or state anti-discrimination laws if the individual can prove their statement is a belief that’s part of their creed.
The second disturbing law that the Morrison government is fixing to enact is the “health practitioner conduct rule”, which would allow doctors, nurses, midwifes, pharmacists and psychologists to refuse commonplace health services if they conscientiously object to them due to their faith.
In tearing down the anti-discrimination framework that’s been built up in this country since the 1970s, the government will provide that people can be discriminated against on the basis of sex, gender, marital status, race, age and ability if the higher forces say it’s the right thing to do.
Subverting the dominant paradigm
As Satanic Australia sets out on its website, it’s non-theistic, meaning its adherents don’t actually worship Satan, or even believe that he’s a literal being. Rather, Satanists are a group of free thinkers, who promote rational thought.
The movement’s six core beliefs involve rebellion against arbitrary authority and personal sovereignty, self-enlightenment, bodily autonomy, compassion, critical thought, and members “reject supernaturalism and embrace reason”.
Sydney Criminal Lawyers spoke to Satanic Australia spokesperson James Sutekh about the contentions raised in the group’s submission, why it chooses Satan as its central figure, and his school day scripture classes, which were presided over by the founder of the Hillsong Church.
Firstly, Morrison’s Religious Discrimination Bill is set to be tabled in parliament next month, amidst widespread criticism. Satanic Australia has taken aim at the legislation. Broadly speaking, James, what are your groups misgivings about the bill?
This bill starts out semi-reasonable, in the sense that it aims to provide protection to people of faith, which is good in itself, even though the Ruddock review a few years ago said that it was not necessary, and we didn’t need anymore.
However, it goes about this in a very peculiar way, in that in protecting these people of faith from discrimination, it extends that to actually allowing people of faith to discriminate. And that opens up all sorts of problems.
Satanic Australia has presented a submission to the federal government regarding the Religious Discrimination Bill. What are some of the specific provisions within it that concern the group?
It’s an interesting bill to read, because a bill that protects discrimination by allowing discrimination is a bit of mental gymnastics. So, if you don’t have a legal background, it really is quite a strange document.
Essentially, there are four elements that we’re mainly concerned about. And they’re the areas of employment, education, healthcare and freedom of speech.
In regard to employment, we find it really appalling that you would have all these organisations – religious hospitals, aged care facilities and accommodation providers – being allowed to decide whether or not they will employ someone who is a cleaner on the basis of their religion, even though their faith would have nothing to do with their ability to carry out the job.
Similarly, we find it very concerning that religious schools will still be able to operate on a similar basis and make decisions about the employment of teachers, but when it comes to educational facilities, they’re able to do so based on a teacher’s sex, gender or marital status.
We’re more concerned that religious schools are still able to expel students on the basis of their sexuality. And that really is beyond the pale, especially when they’re receiving taxpayer funding.
With regard to healthcare, the second draft of the bill has included that doctors and medical staff can no longer refuse a patient based on who they are, as was provided in the first draft.
But, they can now refuse to provide treatment that they find in opposition to their faith. These services include abortion, gender reassignment surgery, assisted dying, hormone therapy, as well as contraception.
These are things that are uncontroversial these days, although some religious faiths are still opposed to them. And it’s ridiculous that we would have medicine in this day and age allowing faith-based decisions to override evidence-based best practice.
Furthermore, it’s my understanding that private practitioners would be able to make those decisions and organisations like the AMA could not override them. And that seems to be a very odd state of affairs.
Finally, that brings us to freedom of speech. Now, despite what many people believe, Australia does not have freedom of speech laws. And this particular bill seeks to provide them, but only to a specific group of people – that being people of faith and religious bodies.
And as we saw in the case of Israel Folau, this would allow people to say quite outrageous things in the public sphere.
The original spirit of freedom of speech – where it is allowed – is not the same as freedom from consequence.
But, this act is allowing people to say pretty much anything on the basis of it being a sincerely held religious belief and be free of consequences.
In their submissions to the second exposure draft of the bill, certain Christian groups, such as the Australian Catholic Bishops Conference and Christian Schools Australia, have again maintained the bill doesn’t go far enough.
They’ve stated that it doesn’t provide adequate protections for employees of small businesses and government. And there’s also been calls for even stronger protections around the right for healthcare workers and institutions to conscientiously object to medical procedures.
What do you think about these religious bodies calling out for more, after what’s already provided to them in law, as well as in the second draft, which to a large extent was provoked by them?
You do have to wonder what their motivations are when you’ve already got Ruddock’s review saying that more protections aren’t needed.
And really this does seem to be seeking licence to say whatever they like without consequences, which really rolls back progressive social reform and law reform for decades.
It’s hard to understand what other motivations they could have. There’s some degree of reaction to same-sex marriage, which left conservative members of the government and religion unhappy. And this could be payback.
They certainly want to see something in their favour, as same-sex marriage did not go their way.
It’s well-known that the Coalition’s religious right is behind the religious freedoms campaign. As you’ve just mentioned, it was sparked by equal marriage. And it’s perhaps unlikely that it would be given the same emphasis if Scott Morrison was not PM.
However, it still seems very surprising that as the country is facing a number of more pressing challenges one of the key national debates is over freedom of religion. How do you account for what’s going on here?
I agree with you. It’s very strange. You have to wonder if Scott Morrison’s priorities are the same as those of average Australians.
Certainly, we know that Scott Morrison’s religion is very important to him. And we also know that some quite powerful people in places like the Hillsong Church have the ear of the prime minister.
The other thing that we find very disturbing is that as a number of senior figures in the Liberal Party have warned over the last couple of years, these Pentecostal organisations are actively branch stacking Liberal branches, with a view to infiltrating the Liberal Party, and pushing their agenda through by stealth. And they have in many ways succeeded with this.
These Pentecostals only make up about 2 percent of the population, but the numbers in the Morrison government are something like 12 percent.
They’re massively overrepresented. And they have clearly been able to infiltrate the Liberal Party to the extent that even people like Pastor Danny, who used to be Rise Up Australia, have closed their parties down, which is because with Morrison in charge, there’s no point in continuing on anymore.
And who’s that pastor you just mentioned?
Pastor Danny Nalliah. He used to be with Rise Up Australia. He has a very interesting record of calling for the shutdown of bottle shops, synagogues, mosques, Buddhist temples, and pretty much anything that isn’t his brand of Christianity.
As you’ve just mentioned, the prime minister is deeply religious. He’s a parishioner of Sydney’s Sutherland Shire’s Horizon Church, which has strong links to the Hillsong Church.
Satanic Australia recently posted a letter on its Facebook page, which has been written for school principals regarding a proposed Hillsong Church tour. What’s that all about? And what are your misgivings with Hillsong?
That letter is from a group called Keep Hillsong Out of Our Schools. We posted it because we’re deeply concerned about the idea of having organisations like Hillsong penetrating our schools.
Really, our concern is that special religious education shouldn’t be in public schools whatsoever. They should be secular.
But, we have this long history in Australia of allowing religious organisations to take up time in the curriculum. And what they’re teaching is not approved by the education board.
I actually had Brian Houston, the founder of Hillsong Church, as my scripture teacher back in the 80s. So, I know exactly the sort of thing that Hillsong plans to go into schools and say.
Brian, if you want to know how you get Satanists, then that’s how you get Satanists.
Brian didn’t have a particularly good effect on me, but he had a very lasting one.
Contrary to what many might believe, groups like yours don’t actually worship Satan. Rather, they’re non-theistic, meaning you don’t believe in deities. So, why take Satan as a symbol and not some other deity?
I prefer to think of Satanism as a philosophy rather than a religion. Primarily, the first major lesson you take from Satanism is non-subservience, no gods, no masters. You need to think for yourself.
And from this, we take Satan as a metaphor, not a literal being. He’s a metaphor for rebellion against arbitrary authority. Lucifer is a metaphor for the triumph of knowledge over ignorance.
We take this as our metaphor, because the best metaphors are those already in existence. It makes sense for a philosophy based on rebellion against arbitrary authority to focus on the dominant paradigm of where it’s come from, and in our case that’s Christianity.
And lastly, there’s been a wide range of different civil society groups speaking out against the bill, while Labor hasn’t taken a stance on it either way.
With such widespread opposition throughout the community, do you think it’s likely the bill will pass?
That’s an interesting question, as to just what Labor is doing. They haven’t committed themselves one way or another.
But, unlike the government, we do have them consulting with non-religious groups about the impacts of this bill. And hopefully, that’s been taken on board.
We hope that Labor is not being spooked by the idea that some commentators have identified as coming from the last election, which was that it’s important for them to keep Christians onside.
I don’t think this bill is as influential as has been suggested. So, I hope they haven’t taken that away from the last election, or that they’re not being spooked by the traditional level of Catholicism underlying Labor.
Certainly, Labor’s support is going to be the critical factor. So, assuming that Labor doesn’t support it, then our chances of this bill failing are quite excellent.
Already, Jackie Lambie doesn’t support it. One Nation is against it, because they don’t want things like Sharia Law being introduced into Australia.
So, there’s going to be the odd situation where One Nation does the right thing for the worst possible motives.
So, if Labor doesn’t support it, then we can assume that the bill in its current form isn’t going to pass.